How to show cluster of points on OpenStreetMap? - javascript

I want to create Open street map that contains cluster of no. of points. If I zoom on map then splits points.
Like if I zoom on map
Now click on cluster..shows like this...
So I need Js for open Street Map not for Leaflet.

(numbers from a calculation from elsewhere)
/*
Isomers, calculated energies in kcal/mol (gas phase, no zero-point energy; best shapes found; from a machine-learned potential, ±0.6 kcal/mol)

| isomer | energy |
|---|---|
| CN/C=C/C(=O)/C=N\O | 0.0 |
| CN/C=C/C(=O)CN=O | 13.3 |
| CN/C=C/C(O)=C\N=O | 16.6 |
| C=NOC(C=C=O)NC | 18.4 |
| C/N=C/CC(=O)CN=O | 20.4 |

| isomer | energy |
|---|---|
| CCNC(N=C=O)OCC | 0.0 |
| CCOC(CC)NN=C=O | 25.4 |
| CCOC(CC)NOC#N | 57.9 |

| isomer | energy |
|---|---|
| CC(=N)NCF | 0.0 |
| CN/C=N/CF | 9.9 |
| N=CCNCF | 14.6 |
| NC/C=N/CF | 15.6 |
| FCNC1CN1 | 29.5 |
| NC[CH-]/[NH+]=C/F | 57.5 |

| isomer | energy |
|---|---|
| C/C(N)=N/C(C)(CO)CO | 0.0 |
| C[C@]1(CO)COC[C@@H](N)N1 | 8.4 |
| C=C(N)NC(C)(CO)CO | 10.7 |
| C=C([NH3+])[N-]C(C)(CO)CO | 53.2 |
*/
Back to the text.

I'm not totally sure what you're asking here - leaflet is a map viewing library and OpenStreetMap is a tile / data source. They are totally different, independent things. You can display OpenStreetMap tiles very easily in Leaflet. Tiles are the background mapping that is basically pngs tiled together and you can't interact with it.
And you can also display points of interest (things you can interact with on the map, like your markers above) from OpenStreetMap (or anywhere else) very easily in leaflet. This seems to be what you are trying to do.
To do this you will need to:
Download the points of interest in a suitable format (e.g. Geofabrik) has shapefiles for common points of interest for many different countries and smaller regions. This could be a huge answer, as there are many different ways of doing that, but since I'm not sure what you are trying to achieve I will leave it at that.
Convert them to geoJSON format
Display on the map using leaflet - and it looks like you need leaflet marker cluster to aggregate your markers.


Does leaflet allow me to control the types of roads shown?

I want to control which types of roads show from this OSM highways list at various zoom levels.
I could not find the answer in the Leaflet docs. If you do, please link me.
Maybe i need to go one step back in the making stack and use one of these frameworks?
It is not possible to alter displayed map style in Leaflet.
Probably the fastest way to achieve your goal is:
Create your map style in Mabox Studio, where you will specify the road types to be displayed at various zoom levels. Mapbox will render the map tiles for you and expose them via URL.
then display the tiles created in Mapbox Studio in Leaflet (or Mapbox.js which is build above leaflet) simply by altering the map tiles URL you use when you initialize leaflet.

Polygon in Leaflet JS at wrong position

What follows is a data listing that someone left in the text.
=====
Easiest reactions found, calculated (gas phase, electronic energies; relative to separate molecules)

C#CC1(C)SS1.CC(Br)CP

| product | barrier (kcal/mol) | reaction energy (kcal/mol) |
|---|---|---|
| C=C(PCC(C)Br)C1(C)SS1 | 45.4 ± 0.8 | -41.6 ± 0.8 |
| CC(Br)CP/C=C/C1(C)SS1 | 49.2 ± 0.8 | -45.1 ± 0.8 |
| C[C@@H](Br)CP1C[C@H]1C1(C)SS1 | 49.4 ± 2.2 | -49.1 ± 0.8 |
| C=C(C(C)(Br)CP)C1(C)SS1 | 79.9 ± 2.2 | -35.0 ± 0.8 |
=====

i´m trying to create a map based on LeafletJS. I need some shapes rendered in the map.
I need - for example "Kreis Wesel" (part of germany) in my map. I downloaded shapefiles from and imported them into OpenJump. Fine - they are displayed correctly in the GUI.
When i copy the area to clipboard an format id as JSON (with my texteditor) and parse it width 'L.polygon(var).addTo(map', the polygon is created correctly - but in the Indian Ocean, not in Germany.
Any ideas wheres my fault?
Well it seems you can find info in that previous thread
first two lines: " Is there a service that can provide custom tiles in the EPSG:4326 projection? I've looked at Cloudmade and it would be the ideal solution but their tiles are using Spherical Mercator"
The shapes you downloaded are in lat/lon coordinates epsg:4326 whereas your base layer OpenStreetMap uses Spherical mercator epsg:3857
Change your shape's epsg with your favorite GIS software.

Showing different text marker or color marker over OpenStreetMap

I want to show different places over an OpenStreetMap with different types of marker as two or more markers can have same text on their markers and there are a lot of markers like those with different text and the whole work will be done when the body loads.
Can anyone give me appropriate suggestion?
Khandaker Mustakimur Rahman
I think what you're asking is how to draw a series of markers with popup balloon text over a map that uses OpenStreetMap data, and display that annotated map in a web page. If that's the case, you'll need to
Find a map server that can serve the OpenStreetMap tiles, or make your own.
Use a JavaScript map-drawing library in your page to load tiles from the server, draw them on the page, and the place markers and popups on the map.
Two easy options I know of for map servers are the ones hosted by CloudMade, which you'll need to sign up for a free developer key to access, and the ones hosted by MapQuest, which you can access freely without an API key.
There are several JavaScript libraries that you can use to draw maps in a "widget" on your webpage, but the most common are OpenLayers and Leaflet. Each of these libraries has a basic tutorial showing how to use it to draw a map on a page, though Leaflet's is nicer and friendlier. Once you decide on which library to use, you can look through its documentation to find out how to draw markers with text in popup balloons, or come back to StackOverflow to ask a more specific question.
For a good overview of the technologies involved in drawing an OpenStreetMap map on your web page, check out

Create map from PNG like Google Maps

We need to create a map of the small town from raster file. Our client deny usage of known API such as Google Maps, OSM, etc. There is little time before the deadline. What is the quickest way to create a small web map from the picture? Some kind of JavaScript framework?
Requires: drag, zoom and markers.
It is very desirable to do this without a big fat server such as MapServer or GeoServer, because we dont have a much time to redraw map in this format.
Absolutely easiest way is to create an OpenLayers map with Image layer. Here is an example of how it works.
Consider though that whole image is being loaded to the client before OpenLayers can manipulate it. So it's probably not the best option if it's a huge image.
Other option would be to create a tile pyramide with MapTiler which you can then simply host on your webserver(no need for MapServer or GeoServer) and then use TileCache layer in OpenLayers to display tiles on map. MapTiler creates OpenLayers example with all necessary settings when you tile image with it.

Highlighting whole street with some maps API

Is there any way to highlight/display on Google/Bing/(any other map provider) Maps whole street (from the beginning of the street to the end of)?
I know the existence of Polyline in Google Maps API, but it's just connecting two latitude points, and there is no way of making it automatic so I could display any street in some city.
Also I was thinking about Directions, but many street are 2 way, there is no guarante that you will mark whole street and it's just now user friendly. Example
You may want to check Mike Williams' article on how to snap points and polylines to streets with the Google Maps API:
Snap points (and polylines) to street
Especially this example:
Click on the map and a path will be drawn that follows the streets.
Take a look at OpenStreetMap. (Google and Bing won't let you access their underlying street data.)
You can show a map with OSM tiles, and use the API to query for the features you're interested in displaying on the map. OpenLayers is a javascript mapping library that could support this.
Here's a view of Chicago showing street vectors and other features overlaid on top of the map tiles:
In Azure Maps you could access the vector tile road layers and use a data driven style based on the name of the road. Here is a tool that inspects the underlying data in the map tiles and highlights things that you click on. This has a lot of the basic functionality that you would need to achieve what you are asking for:

-- calculated results --
Easiest reactions found, calculated (gas phase, no zero-point energy; relative to separate molecules; products apart, ions in contact; from a machine-learned potential)

{"reactant": "C/C=N\\NCO.FC1=C(S)CO1", "reactions_ev": [{"product": "C/C=N\\[N-]CO.FC1OCC1=[SH+]", "barrier": 2.3, "reaction_energy": 1.83, "error": 0.09, "type": "hydrogen transfer between molecules"}]}

---

{"reactant": "CC(=N)C(=O)OCO", "reactions_ev": [{"product": "C=O.CC(=N)C(=O)O", "barrier": 1.04, "reaction_energy": 0.74, "error": 0.02, "type": "loss of formaldehyde"}, {"product": "CC#N.OCO.[C-]#[O+]", "barrier": 2.97, "reaction_energy": 0.87, "error": 0.02}, {"product": "C=C(N)C(=O)OCO", "barrier": 3.04, "reaction_energy": 0.04, "error": 0.02, "type": "[1,3] hydrogen shift"}]}

---

{"reactant": "CC(C)C(=C=N)C(C)O", "reactions_ev": [{"product": "CC(C)C#CN.CC=O", "barrier": 1.86, "reaction_energy": 1.15, "error": 0.03, "type": "loss of acetaldehyde"}, {"product": "C/C=C(\\C#N)C(C)C.O", "barrier": 2.1, "reaction_energy": -0.72, "error": 0.03, "type": "loss of water"}, {"product": "CC(C)C=C=N.CC=O", "barrier": 2.81, "reaction_energy": 0.64, "error": 0.03, "type": "loss of acetaldehyde"}, {"product": "C=CC.CC(O)C#CN", "barrier": 2.84, "reaction_energy": 1.67, "error": 0.03, "type": "loss of propene"}, {"product": "C=CC(=C=N)C(C)C.O", "barrier": 2.98, "reaction_energy": 0.51, "error": 0.03, "type": "loss of water"}, {"product": "CC(C)[C@H](C#N)[C@H](C)O", "barrier": 2.99, "reaction_energy": -1.17, "error": 0.03}, {"product": "CC(=N)/C(=C/O)C(C)C", "barrier": 3.22, "reaction_energy": -0.54, "error": 0.03, "type": "[1,3] shift of a group"}, {"product": "C.CC(C)C(=C=N)C=O", "barrier": 3.84, "reaction_energy": 0.21, "error": 0.03, "type": "loss of methane"}]}

---

{"reactant": "C/C(C=S)=C(\\N)SCO", "reactions_ev": [{"product": "C=O.CC(C=S)C(N)=S", "barrier": 1.34, "reaction_energy": 0.67, "error": 0.03, "type": "loss of formaldehyde"}, {"product": "C/C(=C\\S)C(=N)SCO", "barrier": 2.66, "reaction_energy": 0.07, "error": 0.03, "type": "[1,5] hydrogen shift"}, {"product": "CC12[CH-][S+]1OCSC2N", "barrier": 3.28, "reaction_energy": 2.43, "error": 0.03}]}

---

{"reactant": "CC(=O)OC(C)(S)CBr", "reactions_ev": [{"product": "CC(=O)O.CC(=S)CBr", "barrier": 1.08, "reaction_energy": 0.57, "error": 0.03, "type": "loss of acetic acid"}, {"product": "C/C(S)=C\\Br.CC(=O)O", "barrier": 2.1, "reaction_energy": 0.71, "error": 0.03, "type": "loss of acetic acid"}, {"product": "C=C(S)CBr.CC(=O)O", "barrier": 2.11, "reaction_energy": 0.71, "error": 0.03, "type": "loss of acetic acid"}, {"product": "CC(=O)CBr.CC(=O)S", "barrier": 2.2, "reaction_energy": 0.78, "error": 0.03}]}

---

{"reactant": "CC(=O)C1CC1=N", "reactions_ev": [{"product": "CC1=CCC(=N)O1", "barrier": 1.35, "reaction_energy": -1.3, "error": 0.02, "type": "[1,3] shift of a group"}, {"product": "C/C(O)=C/C=C=N", "barrier": 1.64, "reaction_energy": -0.18, "error": 0.02}, {"product": "C=C([O-])C1CC1=[NH2+]", "barrier": 2.28, "reaction_energy": 2.1, "error": 0.02, "type": "[1,5] hydrogen shift"}, {"product": "C/C(O)=C1\\CC1=N", "barrier": 2.85, "reaction_energy": 0.69, "error": 0.02, "type": "[1,3] hydrogen shift"}, {"product": "CC(=O)C(C)C#N", "barrier": 3.42, "reaction_energy": -1.56, "error": 0.02}]}

---
The article goes on here.

